14 and 15 South End February 2013
One sees these cottages in a number of parishes in the county, always built to a standard plan. Bedfordshire and Luton Archives and Records Service is lucky in having the original master plans as well as the respective bills of quantities for constructing the seven different types of "Cottages for Agricultural Labourers" designed for the estate. These are in a document in the Russell (Dukes of Bedford) Archive called "Duke of Bedford's Cottages for Agricultural Labourers published in 1850.
What follows is simulation data that someone left in the page.
____________
Isomers by computed energy, kcal/mol (gas phase, no zero-point energy; best shapes found; machine-learned potential, ±0.5 kcal/mol)

| isomer | energy |
|---|---|
| COC(F)CSC | 0.0 |
| COC(CF)SC | 9.0 |
| COCC(F)SC | 10.4 |

| isomer | energy |
|---|---|
| C[C@@H]1N[C@@]2(C)O[C@@]2(C)O1 | 0.0 |
| C/C=N/C(OC)C(C)=O | 7.5 |
| COC1=C(C)OC(C)N1 | 11.6 |
| C/C=[NH+]/C(OC)=C(/C)[O-] | 24.4 |
| C/C=[NH+]\C(OC)=C(\C)[O-] | 25.5 |

| isomer | energy |
|---|---|
| C=C(/C=C\CCl)CC | 0.0 |
| CC[C@@H]1C[C@@H]1/C=C/Cl | 6.5 |
| CC[C@@]12C[C@@H]1[C@H]2CCl | 21.8 |

| isomer | energy |
|---|---|
| NC(=O)/C=C/C=O | 0.0 |
| NC(=O)/C=C1\CO1 | 28.2 |
| NC(=O)C#CCO | 28.9 |
| NC(O)=C=CC=O | 38.5 |
| N=C(O)C#CCO | 40.0 |
| NC(O)=C=C=CO | 55.3 |
| NC(O)=C=C1CO1 | 68.1 |
____________
Francis, 7th Duke of Bedford (1788-1861) wrote a foreword addressed to the Earl of Chichester, President of the Royal Agricultural Society of England, dated March 1849, which is reproduced below.
"Observing in the last volume of the Royal Agricultural Society's Journal that the Council is directing its attention to that very important subject, the improvement of Agricultural Labourer's Cottages, feeling (in common, I have no doubt, with many other proprietors of estates) greatly interested in it, and having bestowed upon it much and anxious consideration, I am desirous of giving to others the benefit of my inquiries and experience, to enable them to follow the system I am adopting, so far as they may think it expedient to do so; and I therefore beg leave to offer to the Society copies of the plans and drawings according to which I have lately erected some Cottages, and intend to erect many more, on my Bedfordshire and Devonshire estates".
"My inquiries into the condition of the Cottages on those estates led me to the conclusion, first, that notwithstanding a very considerable annual expenditure upon them, many of them were so deficient in requisite accommodation as to be inadequate to the removal of that acknowledged obstacle to the improvement of the morals and habits of agricultural labourers, which consists in the want of separate bed-rooms for grown-up boys and girls*; and, secondly, that the practice of taking in lodgers had led to still further evils. The improved methods of cultivation, extensive draining, and general improvement in husbandry (requiring additional hands), that are going on, more or less, in all parts of the country, and the breaking up of inferior grass-lands, and converting wood-land into tillage (especially since the passing of the Tithe Commutation Act), by giving work to many more labourers than were formerly employed, have caused a proportionate augmentation of their number, and, consequently, an increased want of Cottage accommodation. To meet this increased want, and at the same time to improve the habitations of the labourers, I determined to rebuild the worst of my Cottages, and to add to their number in those parts of my estate in which it appeared necessary to do so. I, therefore, directed my surveyor to prepare a series of plans of Cottages suitable for families, of different sizes and descriptions, sufficient to satisfy the reasonable wants of the labourers and their families, and to be so constructed as that (avoiding all needless expense) the Cottages shall be substantial, and not subject to premature decay, or likely to require costly repair".
"The experience obtained in erecting the new Cottages already built on my estate has enabled my surveyor to ascertain the quantities of each kind of material required for the construction, separately, of the Cottages shown in these plans; and in the hope that this information may be useful to others, I have directed those quantities to be put in detail upon the plans. I have deemed it best not to have the prices added, because prices vary in different localities, and, therefore, to furnish the prices of one locality would be useless, and might mislead. The quantities being given, it will be easy to add the prices they bear in other places in which the erection of Cottages according to those plans may be desired".
"As the Cottages of many landed proprietors may be, and probably are, in a state similar to my own, it appears to me that the information, founded on actual experience, which I have obtained on the subject of Cottage-building, and which is embodied in these plans, may be acceptable and generally useful".
"Cottage-building (except to a Cottage speculator who exacts immoderate rents for scanty and defective habitations) is, we all know, a bad investment of money; but this is not the light in which such a subject should be viewed by landlords, from whom it is, surely, not too much to expect that, while they are building and improving farm-houses, homesteads, and cattle-sheds, they will also, build and improve dwellings for their labourers, in sufficient number to meet the improved and improving cultivation of the land".
"But in adding to the number of Cottages on our estates, there should, of course, be a limit, or we may fall into evils of another kind. That limit may easily be drawn either by the proprietor himself or by an intelligent steward, and made to agree with the reasonable wants of the districts or parishes in which his employer's estates are situated".
"To improve the dwellings of the labouring class, and afford them the means of greater cleanliness, health and comfort, in their own homes – to extend education, and thus raise the social and moral habits of those most valuable members of the community, are among the first duties, and ought to be among the truest pleasures, of every landlord. While he thus cares for those whom Providence has committed to his charge, he will teach them that reliance on the exertion of the faculties with which they are endowed is the surest way to their own independence and the well-being of their families".
"I shall not dwell, as I might, on the undeniable advantages of making the rural population contented with their condition, and of promoting that mutual good-will between the landed proprietor and the tenants and labourers on his estate, which sound policy and the higher motives of humanity alike recommend".
"Having lately had the pleasure of visiting with you some of the Cottages on your estate in Sussex, knowing the interest you take in the subject, and having witnessed your success in carrying into effect the views we alike entertain upon it, it is gratifying to me to be able to address this communication to you as President of the Royal Agricultural Society for the present year".
* Today we are used to houses with separate bedrooms. The many half-timbered and thatched cottages in the county look attractive now but most would have been in quite a poor state at the time the duke was writing. Moreover, these traditional worker's cottage would have one or two (very occasionally three) rooms downstairs and a communal sleeping space in the attics, lighted by dormer windows. We may see the Bedford Estate Cottages as small today but they were more spacious than these traditional cottages and very much better built with, as the duke states, more privacy in sleeping arrangements. No wonder they became known locally as Duke of Bedford's Mansions.